By Shelby Stewart Staff Writer Ortonville-On Monday night, the village council voted 7-0 to approve a resolution that the village is interested in applying for another Michigan Department of Natural Resources grant. “We will be eligible for grant applications for this calendar year,” said village clerk Liz Edwards. “After discussions with trustee (Pat) George and […]
By Shelby Stewart Staff Writer Ortonville-In 2018, the Trump Administration placed tariffs, or taxes, on goods imported into the US from a number of countries, and the effects of that are now being felt, even locally. At the Monday night meeting of the Ortonville Village Council, the village clerk, Liz Edwards, informed the council of […]
By David Fleet Editor Goodrich- Wright will stay. That’s the word on Monday night when the school board of trustees voted 6-0 to approve Wayne Wright to new two year contract as district superintendent. Trustee Chip Schultz was absent with notice. Wright, was hired on June 29, 2019 at a special meeting as an interim […]
By David Fleet Editor Jerry Warner refers to dining on “scout food.” “Pancakes cooked in a frying pan over an open fire—burned to a crisp on the outside, raw on the inside,” said Warner, a Goodrich Boy Scout leader for more than 20 years who has participated in a countless campouts along with a host […]
Ella Miller and Macy Roberts, Brandon High School juniors check out personal budget information during Reality Awareness day on Feb. 14. Photo by Patrick McAbee. By Shelby Stewart Staff Writer Curtis Martin just wants to be able to afford rent and a pug on a radio host’s salary. On Feb. 14, Brandon High School Juniors […]
By David Fleet Editor Atlas Twp.-By a 4-0 vote on Tuesday night the township board of trustees approved a plaque to be placed in the community hall for Rudi Deschner. Township Supervisor Tere Onica was absent with notice. Deschner, who passed away on Feb. 3, 2020 at 87 years old, served on the Goodrich and […]
(a table of results from elsewhere)
'''
Hydrogen shift, calculated barrier and reaction energy (electronic energies, gas phase; closed-shell steps only; from a machine-learned potential)

barrier, reaction energy in kcal/mol
C=C1NC(=S)OPN=C1C → C=C1NC([S-])OP=[N+]=C1C: 55.2 ± 2.1, 42.1 ± 2.2
FC1=C(Br)C=COC1 → FC1=C(Br)CC=[O+][CH-]1: 57.4 ± 0.6, 35.9 ± 0.6
ClC1CC2=C1SCO2 → Cl[C@H]1C[C@@H]2O[CH-][S+]=C12: 69.7 ± 0.6, 29.1 ± 0.6
ClC1CNCCN1 → Cl[C-]1C[NH2+]CCN1: 76.6 ± 0.5, 72.3 ± 0.5
C#CC(N)c1ccccc1 → C#C/C(N)=C1/C=CC=CC1: 87.0 ± 0.7, 21.2 ± 0.7
C=C(C)C(Br)c1ccccc1 → C=C(C)/C(Br)=C1/C=CC=CC1: 89.7 ± 0.8, 29.4 ± 0.8

-----

Loss of isocyanic acid, calculated (electronic energies, gas phase; products apart; closed-shell steps only; machine-learned potential)

(reaction energy, barrier; eV)
NC(=O)C(=O)C(=O)C1C=CN1>>N=C=O.O=C=C(O)C1C=CN1  +1.43 ± 0.03  2.57 ± 0.03
N#C/C=C/C(N)=O>>C=CC#N.N=C=O  +0.74 ± 0.02  3.58 ± 0.02
N#CCC(C(N)=O)c1ccccc1>>N#CCCc1ccccc1.N=C=O  +0.73 ± 0.04  3.78 ± 0.04
NC(=O)C(c1ccccc1)C(F)(F)F>>FC(F)(F)/C=C1/C=CC=CC1.N=C=O  +1.95 ± 0.04  3.18 ± 0.04
COCC(C(N)=O)c1ccccc1>>COCCc1ccccc1.N=C=O  +0.72 ± 0.04  3.78 ± 0.04
NC(=O)C(c1ccccc1)c1ccncc1>>N=C=O.c1ccc(Cc2ccncc2)cc1  +0.63 ± 0.05  3.69 ± 0.05
NC(=O)C(c1ccccc1)C(F)(F)F>>FC(F)(F)Cc1ccccc1.N=C=O  +0.48 ± 0.04  3.71 ± 0.04
NC(=O)C(O)c1ccccc1>>N=C=O.OCc1ccccc1  +0.90 ± 0.03  3.87 ± 0.03
CC(=O)OC(C(N)=O)c1ccccc1>>CC(=O)O/C=C1\C=CC=CC1.N=C=O  +2.01 ± 0.04  3.09 ± 0.05
CS(=O)(=O)C(C(N)=O)c1ccccc1>>CS(=O)(=O)Cc1ccccc1.N=C=O  +0.64 ± 0.04  3.34 ± 0.04
NC(=O)C(N)c1ccccc1>>N=C=O.NCc1ccccc1  +0.82 ± 0.03  3.78 ± 0.03
NC(=O)C(c1ccccc1)c1ccccc1>>N=C=O.c1ccc(Cc2ccccc2)cc1  +0.67 ± 0.05  3.75 ± 0.05

-----

Computed activation energies (gas phase, no zero-point energy; relative to separate molecules; closed-shell steps only; machine-learned potential, ±3 kJ/mol)

Reactions of COCSC(N)(F)C=C=O

| product | barrier (kJ/mol) |
|---|---|
| COCS/C(F)=C\C(N)=O | 163 |
| COC=S.N/C(F)=C/C=O | 196 |
| COCS.N=C(F)C=C=O | 207 |
| COCSC(=N)CC(=O)F | 280 |

Reactions of C=CN(C)C.CS(=O)/C=C\C#N

| product | barrier (kJ/mol) |
|---|---|
| CN(C)CCO[S+](C)/[C-]=C\C#N | 302 |

Reactions of C1=CCC=C1.N#C/C=C/C1CO1

| product | barrier (kJ/mol) |
|---|---|
| N#C[C@@H]1[C@@H]([C@H]2CO2)[C@@H]2C=C[C@H]1C2 | 60 |
| N#CC[C@@H](C1C=CC=C1)[C@@H]1CO1 | 125 |
| C1=C[C@@H]([C@H]2CO2)[C@H]2C=CC[C@H]2N=1 | 167 |

Reactions of C=CC(S)(Cl)C(=O)C#N

| product | barrier (kJ/mol) |
|---|---|
| C=CC(=S)C(=O)C#N.Cl | 154 |
| C=C[C@@]1(Cl)S[C@@]1(O)C#N | 155 |
| O=C=C=NC/C=C(/S)Cl | 190 |
| O=C=C=NC/C=C(\S)Cl | 205 |
| C/C=C(/Cl)SC(=O)C#N | 249 |
| C=CC1(Cl)SC(=N)C1=O | 266 |
'''
Back to the article.
By David Fleet Editor Atlas Twp.-M-15 is busy and dangerous—especially for emergency responders. “Almost 20 percent of our calls are vehicle accident related,” said Ed Klimek, assistant chief, Atlas Township Fire Department. “Most of these accidents occur on M-15 which is one of the highest-traveled two-lane roads in Genesee County.” Between 2004 and 2009 there […]
By Shelby Stewart Staff Writer The annual Sharin’ O’ the Green fundraiser is here. The fundraiser runs through March and benefits the Ortonville Community Emergency Fund. And yet again this year there is an anonymous donor who will match up to $2,000 in donations in the spirt of Roger Duval, who founded Sharin’ O’ the […]
By David Fleet Editor Atlas Twp.- By a 4-0 vote on Tuesday night the township board of trustees authorize the township attorney to proceed with filing action to clear thetitle on the Atlas Cemetery, and to budget no more than $10,000 for the process. Township Supervisor, Tere Onica was absent with notice. The cemetery, located […]
By David Fleet Editor After more than three years the Ortonville Chamber of Commerce is on the cusp of a comeback. The reboot will begin from 5-7 p.m., March 5, Real Estate One, 875 S. Ortonville Road, will host an informal reception to discuss creating a new Chamber of Commerce in Ortonville. “The mission of […]